Published on the 12/03/2019 | Written by Heather Wright

Where God meets science…
What follows is a data listing that someone left in the text.
Computed barriers and reaction energies (electronic energies, gas phase; products apart; closed-shell steps only; from a machine-learned potential)

C[CH:1](C#[N:2])[C:3]1([OH:4])CC1>>C1C[C:3]1=[O:4].C[CH:1]=C=[NH:2]
broken C1-C3, O4-H5; formed N2-H5
activation energy 66 ± 1 kcal/mol, reaction energy 55 ± 1 kcal/mol

CC(C#N)[C:1]1([OH:2])C[CH2:3]1>>CC(C#N)[C:1](C[CH3:3])=[O:2]
broken C1-C3, O2-H4; formed C3-H4
activation energy 72 ± 1 kcal/mol, reaction energy -20 ± 1 kcal/mol

C[CH:1](C#N)[C:2]1([OH:3])CC1>>C[C:1](C#N)=[C:2]1CC1.[OH2:3]
broken C1-H4, C2-O3; formed O3-H4
activation energy 72 ± 1 kcal/mol, reaction energy 21 ± 1 kcal/mol

C[CH:1](C#[N:2])[C:3]1(O)C[CH2:4]1>>C[CH:1]=C=[NH:2].O[C:3]1=[CH:4]C1
broken C1-C3, C4-H5; formed N2-H5
activation energy 90 ± 1 kcal/mol, reaction energy 78 ± 1 kcal/mol

C[CH:1](C#N)[C:2]1([OH:3])CC1>>C1C[C:2]1=[O:3].C[CH2:1]C#N
broken C1-C2, O3-H4; formed C1-H4
activation energy 100 ± 1 kcal/mol, reaction energy 28 ± 1 kcal/mol

CCB(OC)[NH:1]C=[O:2]>>CCB(OC)/[N:1]=C/[OH:2]
broken N1-H3; formed O2-H3
activation energy 50 ± 1 kcal/mol, reaction energy 16 ± 1 kcal/mol

CC[B:1](OC)[NH:2][CH:3]=O>>CC[BH:1]OC.O=[C:3]=[NH:2]
broken B1-N2, C3-H4; formed B1-H4
activation energy 58 ± 1 kcal/mol, reaction energy 42 ± 1 kcal/mol

CCB(OC)[NH:1][CH:2]=O>>CCB(OC)[N:1]=[C:2]=O.[H:3][H:4]
broken N1-H3, C2-H4; formed H3-H4
activation energy 90 ± 1 kcal/mol, reaction energy 20 ± 1 kcal/mol

CCB(N[CH:1]=[O:2])O[CH3:3]>>CCB1N[CH:1]([OH:2])[CH2:3]O1
broken C3-H4; formed C1-C3, O2-H4
activation energy 91 ± 1 kcal/mol, reaction energy 1 ± 1 kcal/mol

COB(C[CH3:1])N[CH:2]=[O:3]>>COB1C[CH2:1][CH:2]([OH:3])N1
broken C1-H4; formed C1-C2, O3-H4
activation energy 91 ± 1 kcal/mol, reaction energy 4 ± 1 kcal/mol

CCB(O[CH3:3])[NH:1][CH:2]=O>>CCB(O[CH2:3][CH:2]=O)[NH2:1]
broken N1-C2, C3-H4; formed N1-H4, C2-C3
activation energy 95 ± 1 kcal/mol, reaction energy 9 ± 1 kcal/mol

C[C@@H]1CC[CH2:1][C@@H:2]1[NH2:3]>>CC1CC[CH:1]=[CH:2]1.[NH3:3]
broken C1-H4, C2-N3; formed N3-H4
activation energy 72 ± 1 kcal/mol, reaction energy 14 ± 1 kcal/mol

N[C@H]1CC[CH2:3][C@H:2]1[CH3:1]>>NC1CC[CH:3]=[CH:2]1.[CH4:1]
broken C1-C2, C3-H4; formed C1-H4
activation energy 92 ± 2 kcal/mol, reaction energy 19 ± 1 kcal/mol

C[C@@H]1CC[CH2:1][C@@H:2]1[NH2:3]>>CC(CC[CH3:1])[CH:2]=[NH:3]
broken C1-C2, N3-H4; formed C1-H4
activation energy 97 ± 1 kcal/mol, reaction energy 10 ± 1 kcal/mol

C[C@@H:1]1CCC[C@@H:2]1[NH2:3]>>C[CH2:1]CCC[CH:2]=[NH:3]
broken C1-C2, N3-H4; formed C1-H4
activation energy 99 ± 1 kcal/mol, reaction energy 11 ± 1 kcal/mol

CCC1=[N:2]C[CH2:3][O:1]1>>CCC(=[O:1])[N:2]1C[CH2:3]1
broken O1-C3; formed N2-C3
activation energy 61 ± 1 kcal/mol, reaction energy 17 ± 1 kcal/mol

CCC1=N[CH2:2][CH2:3][O:1]1>>CCC(/N=[CH:2]\[CH3:3])=[O:1]
broken O1-C3, C2-H4; formed C3-H4
activation energy 69 ± 1 kcal/mol, reaction energy 1 ± 1 kcal/mol

C[CH2:2]C1=[N:1]CCO1>>C/[CH:2]=C1\OCC[NH:1]1
broken C2-H3; formed N1-H3
activation energy 76 ± 1 kcal/mol, reaction energy 14 ± 1 kcal/mol

O=C(O)[C@H]1CO[C@@H:1]([F:2])[NH:3]1>>O=C(O)C1CO[CH:1]=[N:3]1.[FH:2]
broken C1-F2, N3-H4; formed F2-H4
activation energy 40 ± 1 kcal/mol, reaction energy 10 ± 1 kcal/mol

O=C(O)[C@H]1C[O:1][C@@H:2](F)[NH:3]1>>O=C(O)C(C[OH:1])/[N:3]=[CH:2]\F
broken O1-C2, N3-H4; formed O1-H4
activation energy 75 ± 1 kcal/mol, reaction energy 12 ± 1 kcal/mol

OC(=[O:1])[C@H:2]1CO[C@@H](F)N1>>OC([OH:1])=[C:2]1COC(F)N1
broken C2-H3; formed O1-H3
Think data centres and super computers, and you don’t normally think of quiet, graceful church buildings, but MareNostrum is a supercomputer in a chapel, and it’s working on some of the biggest issues facing mankind.
Housed in Barcelona’s Chapel Torre Girona, MareNostrum (Latin for Our Sea) is Spain’s most powerful supercomputer and the 22nd most powerful supercomputer in the world, with a peak power of 11.15 petaflops, and capable of performing more than 11 thousand trillion operations per second. (In 2017, when the fourth iteration of the system went live, it was listed number 13 on the Top500 list.)
Part of the Centro Nacional de Supercomputacion – or Barcelona Supercomputing Center – MareNostrum is designed to further scientific knowledge, providing European scientists across almost all scientific disciplines, from astrophysics to biomedicine, with access to high-performance computing resources.
In this non-descript chapel, servers are working on research on new radiation treatments to fight cancer, a vaccine for AIDs, climate change and the production of fusion energy, among other things.
It’s housed in a glass box within the old Catholic church at the Polytechnic University of Catalonia.
What sets the facility apart even further from similar data centres is its openness: BSC welcomes visitors to the supercomputer, running tours of the facility. The system is also freely available to ‘the most excellent and brilliant’ scientists.
“In this non-descript chapel, servers are working on research on cancer cures, a vaccine for AIDs, climate change…”
Dubbed ‘the world’s most beautiful data centre’, MareNostrum first came online in 2004 (back then it had a peak power of 42.35 teraflops, or 42.35 trillion operations per second) and is now in its fourth iteration. When fully installed it will have a peak performance of 13.7 Petaflops.
The main supercomputer block consists of 48 server racks with a total of 3,456 nodes. Each node is comprised of two Intel Xeon Platinum chips, each with 24 processors. That equates to 165,888 processors and a main memory of 390 Terabytes.
And that’s just for the main block. A second element of MareNostrum 4 is clusters of three different technologies – IBM Power9 processors and Nvidia Volta GPUs; Intel Knights Hill processors, and a cluster formed of 64 bit ARMv8 processors – which are added and updated as they become available.
“The goal of the progressive incorporation of these emerging technologies into MareNostrum 4 is to enable BSC to operate with what are expected to be some of the most state-of-the-art developments of the coming years and to test if they are suitable for future versions of MareNostrum,” BSC says.
The housing of the supercomputer in the chapel, which was deconsecrated and not in use, was actually for purely practical reasons. In order to house the facility, a building with a large open floor plan, high ceilings and flooring capable of supporting 44.5 tons, was required.
The text is interrupted here by a table of results:
____________
Loss of hydrogen bromide, calculated barrier and reaction energy (gas phase, no zero-point energy; products apart; from a machine-learned potential, ±3 kJ/mol)

barrier, reaction energy in kJ/mol
C/C=C/C(C)(Br)C(C)C | Br.C=C(/C=C/C)C(C)C | 166 | +81
CCC/C(C)=C(\O)CBr | Br.C=C(O)/C(C)=C/CC | 196 | +71
O=C[C@](Cl)(CS)N[C@H](S)Br | Br.O=CC(Cl)(CS)/N=C/S | 141 | +48
CPC(O)(Br)C(=C=O)CO | Br.CPC(=O)C(=C=O)CO | 51 | +14
CCC/C(C)=C(\O)CBr | Br.C=C(O)C(=C)CCC | 162 | +77
CC(C)(S)C(=C=S)C(C)(S)Br | Br.CC(=S)C(=C=S)C(C)(C)S | 96 | +17

-----

Addition, calculated barrier and reaction energy (gas phase, electronic energies; relative to separate molecules; closed-shell steps only; ±0.03 eV)

barrier, reaction energy in eV
O/C=C(/S)CO.OC(S)=C=S | OC[C@@H](S)[C@@H](O)C(=S)C(O)=S | 0.61 | -1.95
CC1=NOC1=N.O=C=C=CNO | CC1=NOC1(N)C(=C=O)/C=N\O | 0.96 | -1.59
O/C=C(/S)CO.OC(S)=C=S | OCC(=S)[C@@H](O)C(=S)[C@@H](O)S | 1.07 | -1.36
C/C=C(\Cl)C#N.CB1C/C1=C/Br | C/C=C(\Cl)C(=N)C(Br)C1=CB1C | 1.10 | -1.37
N=C(Cl)CCl.OC/N=N/C=S | OCN(/N=C\S)/N=C(\Cl)CCl | 1.31 | -0.23
C=C1COC1S.FC/C=C/CCl | C[C@@]1([C@H](/C=C\F)CCl)CO[C@H]1S | 1.52 | -1.19
C=COC(=C)C.N#CPCl | C=C(C)OCCN=C=PCl | 1.61 | -0.20
C=C=C1CCO1.N=C=C(Cl)CO | C=CC1(C(=N)/C(Cl)=C/O)CCO1 | 1.65 | -2.45
C=CC/C=C\Br.[C-]#[N+]C(N)C=N | CC([C]/N=C(/N)C=N)C/C=C\Br | 1.69 | -0.38
CC(=O)P(C)O.O=C1[C@H]2S[C@@H]12 | CP(O)[C@@](C)(O)OC1=C2S[C@@H]12 | 1.70 | 1.08
C=C1CC1NO.CS/C(C)=N\N | CS[C@@](C)(C[C@@H]1C[C@H]1NO)N=N | 1.71 | -1.13
CN=C=NS.COC1(F)NS1 | CN/C(=N/S)N1SC1(F)OC | 1.78 | -1.01
C=NOC(=O)F.N/N=C(/F)P | C=NOC(O)(F)N(N)C(F)=P | 1.84 | 0.03
C=C/N=C\SC.CC(F)[SiH2]N | CSC/N=C/C[Si@@H](N)[C@@H](C)F | 2.09 | -1.34
C=C(F)c1ccno1.CC(N)N=O | C[C@@H](N=O)N[C@@](C)(F)c1ccno1 | 2.44 | -0.96

-----

Isomers by computed energy, kcal/mol (electronic energies, gas phase; best shapes found; machine-learned potential, ±0.6 kcal/mol)

C=C(F)/C(CC)=N/C#N < C=C(F)C(=C)N=C=NC < C=N/C=N/C(=C)C(=C)F < CN=C=NC1=C(F)CC1 < C=C(F)/C(C)=N/C1=NC1 < C=NC1=NC1(C)C(=C)F
0.0, 15.3, 20.3, 23.6, 36.4, 39.3

C=C(OC)C1(N)CS1 < C=C(OC)C(N)C=S < C=C(OC)[C@H]1N[C@@H]1S < C=C(OC)C([NH3+])[C-]=S
0.0, 4.6, 15.4, 63.6

BO/C=C/C(=S)C[SiH3] < BOC1C=C(C[SiH3])S1 < [SiH3]CC(=S)C1[BH2-][O+]=C1
0.0, 7.6, 23.8

CC[C@H]1ON=C(C(C)=S)[C@H]1F < CC/C=C(F)\C(=N/O)C(C)=S < CC(=S)/C(=N/O)[C@]1(F)C[C@@H]1C < CCCC1(F)SC(C)=C1N=O < CCC/C(F)=C(\N=O)C(C)=S
0.0, 16.2, 24.6, 25.5, 28.9
____________
And, if you’re wondering about the power usage for such a mammoth operation, BSC says energy consumption is 1.3Mwatt/year.
For the record, the world’s most powerful supercomputer, according to Top500, is the United States’ Department of Energy Oak Ridge National Laboratory offering, with a peak performance of 187,659.3 Teraflops, versus MareNostrum’s 10,296.1. China’s Sunway TaihuLight at the National Supercomputing Center in Wuxi took second place with a peak of 125,435.9.
Australia’s most powerful offering is the National Computational Infrastructure National Facility’s Raijin supercomputer in Canberra, which ranked 102nd in the Top 500 in July 2018, with peak power of 3,801.4 TFlops/s.
New Zealand’s National Institute of Water and Atmospheric Research’s Maui computer came in at 321 on the list, with peak power of 1,425.4 TFlops/s.